Parents of the HS Class of 2017 (Part 1)

Thanks for the review @crazym0m, I’ve wanted to check URichmond…it sounds interesting.

@Mom2aphysicsgeek I like that category: “We offer merit…but not telling you any details”-schools. UChicago can fall in this category. And, honestly, UChicago has NEVER come up on my radar as a school even offering ANY merit (had to visit the site again). And, it’s in our backyard. I think I misunderstood the messages above re: UChicago merit…and that it is reported to be used to bring costs down to the EFC in some cases. I get it now.

So, you’re right, maybe UChicago should be treated differently than the URichmonds et. all.

And, with the numbers we are talking for COA these days, I forget that a $100 dollar lottery ticket costs $100 dollars. It is real money, but I guess I’m looking at it as the cost to play. I’m certainly not going to have D apply to 15 of these types of schools, but maybe 5. Hopefully it will be a decent investment. We’ll play the game.

@OHToCollege Totally get the frustration.

Welcome @OHToCollege and @canypava ! We can slide over and make room for you on the “shock and awe” financial bus. We’ve all been where you are. The sad reality is that there are so many amazing kids and too few slots at the higher tier schools. The good news is that there are hundreds of fabulous colleges where our kids will be successful.

@DOTexe, I’m with you on OOS tuition. I’m a native Californian and therefore paid taxes for years before moving north, so I’m especially disgruntled about CA OOS tuition. :slight_smile: I made it very clear that we’re not paying $55K for a UC. Or any other OOS school. No undergrad degree is worth that kind of cash, not even an Ivy. And the spy kids are big fish little pond kind of students so it really doesn’t make sense, financial or otherwise.

Absolutely!!! @Midwest67. And we’re the consumers, regardless of how much they want the student to be in the driver’s seat. The parents are paying the bill.

This time next year when the acceptances are in and you’re looking over the fine print be sure and ask yourself these questions:

Is the scholarship or merit aid offered for 4 years? Is it dependent on my child staying on the team or maintaining a high gpa?

My bestie’s h.s. senior has been given a half sports scholarship/half academic. The sports scholarship is only guaranteed for freshman year. This is a high stat kid who is an elite athlete. She was recruited as a h.s. freshman and is nationally ranked in her sport. One torn ACL or injury could cost them dearly. Four years of heavy recruiting and they just find out now about the scholarship.

Our d easily maintained a 3.89 at a rigorous prep high school. Her gpa now? 3.2. She’s a physics major. There are only a handful of kids in her major who have higher gpas. Thankfully her merit is not based on maintained gpa.

Is the work study job doable for your child? And is it revokable? If your financial status changes for the better, work study jobs can and will be revoked, unless it’s a protected job that’s not based on income.

Can you reasonably afford the inevitable increases in tuition and housing? We’re paying more each year for dd14.

Ha ha, @Agentninetynine, shock and awe indeed! I already know we are full pay. It’s ok–my husband and I had humble beginnings, but we’ve worked hard and live beneath our means. I’m hoping this mindset is rubbing off on our kids. We still live like graduate students (kind of) and there is a running joke my husband won’t buy anything without a coupon or discount of some sort. My daughter has good stats (ACT 34, 4.0 UW so far), but won’t make NMSF in CA (she’s just above commended cut-off). So it looks like she won’t need to take SAT I at all, yay. If she can get into a UC that she likes (SD, LA, Irvine, maybe SB), she will be happy. We visited SDSU and she liked that a lot too. She does not want to stay in the Bay Area for college. What I’m trying to decide, is if there is any reason to do FAFSA at all, considering we won’t

Oops, somehow that posted before I wanted it too! Anyway, not sure if we will need to do FAFSA or not…

@canypava Your D’s stats are great! You certainly don’t HAVE to be full pay if you don’t wish to be, with stats like that. Just depends on your D’s flexibility (prestige, geography, etc.).

Thanks @2muchquan. The geography seems set somewhat to be southern CA. Maybe this summer I can get her to think about other options, we’ll see!

Someone upthread mentioned daughters and stem, maybe @momofdragons? I don’t want to add to your burden of worrying about college apps, merit aid and acceptance but I recommend you and your daughters do due diligence when it comes to choosing a STEM school.

One of the best things Spygirl did was talk to women who recently graduated or are currently majoring in her field. And what she discovered is that while the admins may brag about the increasing number of women choosing their STEM programs, what they don’t tell you is how many of those women stay in that major and how those women are treated by professors and if they receive the same level of support as the men.

Spygirl’s experience at her college has been mostly positive in terms of the faculty. Many of her male colleagues, however, were not so welcoming. She endured misogynist comments and rude remarks. But she’s not a shrinking violet and a few of the worst feared her by the end of the first semester and just now at the end of sophomore year have a grudging respect and are reaching out to be “friends.” I realize this isn’t the case everywhere and YMMV.

The school’s chapter of Society of Women Engineers would be a good source for that info.

@isitfridayyet I asked DS about online tutorials for learning Java, and it turns out that he wouldn’t recommend Codecademy. He says all it teaches is how to copy and paste code, but doesn’t convey understanding of what you are doing. He recommends because it explains the concepts and forces the student to type the code rather than pasting.

(He didn’t use it himself; this is from whatever other knowledge he has from forums or whatever. He took a Java class through AoPS a few years ago, but they only offer a couple Python classes now. BTW, he would probably suggest Python as the first programming language to learn, but I know that Java is the language used for AP CompSci.)

@canypava Occidental College? Expensive, but they do have some big merit awards to apply for.

Thanks @Ynotgo, that’s a good suggestion. Although, even with merit, it might be back to what UC/CSUs would be anyway?! But I can mention it to her to look into.

Thanks, @Agentninetynine, for the heads-up. Curious if Spygirl is in an engineering major, or a STM major? I’ve noticed many faculty at the schools we look at are female, but this is in the S-majors (Bio/Psych).

Question for you (and I’ve got a million of 'em): D recently talked to an admission reps of a school she really liked during our spring break trip. She ran into this rep at a college fair following spring break. Never had contact with rep prior to this event. They talked about our visit to the rep’s school, and the rep told my D she should contact her so they can go out for coffee sometime soon to chat (she lives in the area). I assume this is something D should follow up on, but wondering how D should treat this get together. It’s not an interview…it seems like it is much more casual. Does D need to prepare beyond being able to ask a few intelligent questions about the school? It seems early to be doing this sort of thing.

<<<
Calculated relative energies of isomers, kcal/mol (gas phase, electronic energies; best shapes found; from a machine-learned potential, ±0.6 kcal/mol)

N/N=C(/[SiH3])N/N=C(/F)Cl < N=N[C@]1([SiH3])NN[C@@]1(F)Cl < N=[NH+]C(F)(Cl)/C([SiH3])=N\[NH-] < [NH-]/N=C1/N[NH+]([SiH3])C1(F)Cl
0.0, 18.9, 45.0, 58.4

BC(C)/C(N)=C/C=N < BC(C)C(N)=C=CN < BC(C)C([NH-])=C=C[NH3+] < BC(C)C([NH3+])=C=C[NH-]
0.0, 23.8, 64.5, 64.8


Calculated reactions and barriers (electronic energies, gas phase; reactants and products apart; closed-shell steps only; from a machine-learned potential)

CC[C@H]1[C@H:1](OC)[N:2]1[OH:3]>>CCC([CH2:1]OC)[N:2]=[O:3]
broken C1-N2, O3-H4; formed C1-H4
reaction energy -18 ± 2 kJ/mol; barrier 219 ± 9 kJ/mol

CC[C@H]1[C@H:1](OC)[N:2]1[OH:3]>>CCC1[C:1](OC)=[N:2]1.[OH2:3]
broken C1-H4, N2-O3; formed O3-H4
reaction energy -82 ± 2 kJ/mol; barrier 300 ± 2 kJ/mol

CN1[CH:2](C=[CH2:1])[S:3]1.COC(N[OH:5])=[CH2:4]>>CO/C(=[NH+]/[O-:5])[CH2:4][CH2:1]/C=[CH:2]\N(C)[SH:3]
broken C2-S3, O5-H6; formed C1-C4, S3-H6
reaction energy -90 ± 4 kJ/mol; barrier 87 ± 4 kJ/mol

CN1SC1[CH:2]=[CH2:1].COC(=[CH2:3])[NH:4]O>>CO/C([CH2:3][CH2:1][CH2:2]C1SN1C)=[N:4]/O
broken N4-H5; formed C1-C3, C2-H5
reaction energy -173 ± 4 kJ/mol; barrier 125 ± 4 kJ/mol

O[C@H](C[SH:3])[C@@H](O)[c:1]1ccnc[cH:2]1>>O[C@@H]1C[S:3][C@:1]2(C=CN=C[CH2:2]2)[C@@H]1O
broken S3-H4; formed C1-S3, C2-H4
reaction energy 63 ± 4 kJ/mol; barrier 250 ± 4 kJ/mol

O[C@@H](c1ccncc1)[C@H:1]([OH:2])[CH2:3]S>>OC(c1ccncc1)/[CH:1]=[CH:3]/S.[OH2:2]
broken C1-O2, C3-H4; formed O2-H4
reaction energy 67 ± 4 kJ/mol; barrier 302 ± 4 kJ/mol

O[C@H:3](CS)[C@H:1](c1ccncc1)[OH:2]>>O/[C:3](CS)=[CH:1]\c1ccncc1.[OH2:2]
broken C1-O2, C3-H4; formed O2-H4
reaction energy 26 ± 4 kJ/mol; barrier 336 ± 4 kJ/mol

O[C@H](c1ccncc1)[C@@H:1](O)[CH2:2][SH:3]>>OC(c1ccncc1)[CH2:1]O.[CH2:2]=[S:3]
broken C1-C2, S3-H4; formed C1-H4
reaction energy 127 ± 4 kJ/mol; barrier 339 ± 4 kJ/mol

O[C@H]([C@@H](CS)[OH:1])[c:2]1ccnc[cH:3]1>>O[C@@H]1[C@@H](CS)[O:1][C@H:3]2C=NC=C[C@H:2]12
broken O1-H4; formed O1-C3, C2-H4
reaction energy 137 ± 4 kJ/mol; barrier 399 ± 4 kJ/mol

O[C@H:3](CS)[C@H:1](c1ccncc1)[OH:2]>>O[CH2:3]CS.c1cc([CH:1]=[O:2])ccn1
broken C1-C3, O2-H4; formed C3-H4
reaction energy 71 ± 4 kJ/mol; barrier 404 ± 4 kJ/mol

CC(=O)NC[C@@H:3](O)[C@H:1](c1ccccc1)[OH:2]>>CC(=O)NC[CH2:3]O.c1ccc([CH:1]=[O:2])cc1
broken C1-C3, O2-H4; formed C3-H4
reaction energy 80 ± 4 kJ/mol; barrier 416 ± 4 kJ/mol
>>>

@2muchquan … Great question! A regional admissions rep has reached out to D as well for “ice cream or coffee” and D is wondering about that as well.

I saw in ACT thread that the writing score from 4/9 was out today. I checked DS’s and his writing score is now posted.

Hope others still waiting get their scores soon!

How are the ACT writing scores? I heard December ones were bad.

@2muchuan and @carachel2 I would encourage your Ds to take the regional reps up on their offers. It’s not an interview, but its a great way to learn more about the schools and “show interest,” so to speak.

@payn4ward Ack, you’re killing me here! We still haven’t gotten our MC scores back yet let alone the writing portion. I’m beginning to despise

@srk2017 Umm… DS is not a writer… and he’s gotten 29 (out of 36) so I guess it’s good.
He has gotten 7 - 8 out 12 in the practice tests and old SAT, so it’s consistent or better.
His writing to the test is improving with all the AP classes (Lang, USH) he’s taking this year.

I think people are requesting re-scoring for $50 and receiving higher scores. I think it’s worth trying if the score is lower than expected.

I’m happy with DS’s writing score though :))
(Lowered expectation leads to happiness)

@DOTexe Sorry! I just wanted to prompt other folks to check. I wouldn’t have checked if I didn’t see other posts.
I hope your C’s come out next Wednesday!

@Agentninetynine wrote "One of the best things Spygirl did was talk to women who recently graduated or are currently majoring in her field. And what she discovered is that while the admins may brag about the increasing number of women choosing their STEM programs, what they don’t tell you is how many of those women stay in that major and how those women are treated by professors and if they receive the same level of support as the men.

Spygirl’s experience at her college has been mostly positive in terms of the faculty. Many of her male colleagues, however, were not so welcoming. She endured misogynist comments and rude remarks. But she’s not a shrinking violet and a few of the worst feared her by the end of the first semester and just now at the end of sophomore year have a grudging respect and are reaching out to be “friends.” I realize this isn’t the case everywhere and YMMV."

Yeah, this is currently something I’m worrying about (like I don’t have enough to do). Daughter Dragon is very much an in your face girl, plus she’s tall and uses that height to her advantage, but she’s already weary of the brogrammer attitude she runs into all the time at school and I asked her to do her due diligence when she does start looking at schools wrt women in her area, both in the faculty and peer sections.

Some of you may remember younger daughter getting punched in the face by one of the kids on her robotics team freshman year, so we’re unfortunately very familiar with dealing with the hazing and the exclusionary tactics. Younger D is almost completely out of STEM stuff, starting next year, except for doing animatronics. It makes me super sad because she’s talented in STEM, but she’s happy doing more theater/design/history stuff, and flourishes in a supportive atmosphere that she is finding in a non-STEM group.

Our school sent out an email saying that the kids schedules for next year would be handed out two days ago, and…nope. Still nothing. So aggravating. I may be less aggravated by everything once I get past my Spanish final on Monday…